Wandern in Rumänien, Wandern in Siebenbürgen Bergdörfer

Calculated reactions, lowest barriers found (gas phase, electronic energies; relative to separate molecules; products apart, ions in contact; closed-shell steps only)

{
  "reactant": "C1=COCCO1.NC1C=C1C=O",
  "reactions_kcal_mol": [
    {
      "product": "N[C@H]1C(=C=O)[C@@H]1[C@H]1COCCO1",
      "reaction_energy": -37,
      "barrier": 36,
      "error": 1,
      "type": "addition"
    },
    {
      "product": "N[C@H]1/C(=C/O)[C@@H]1[C@H]1COC=CO1",
      "reaction_energy": -34,
      "barrier": 58,
      "error": 1,
      "type": "addition"
    }
  ]
}

{
  "reactant": "NB1C/C1=C/S",
  "reactions_kcal_mol": [
    {
      "product": "NB1CC1C=S",
      "reaction_energy": -10,
      "barrier": 39,
      "error": 1,
      "type": "[1,3] hydrogen shift"
    },
    {
      "product": "C=C1[CH-][SH+]B1N",
      "reaction_energy": 20,
      "barrier": 41,
      "error": 1,
      "type": "[1,4] shift of a group"
    },
    {
      "product": "C/C(B=N)=C/S",
      "reaction_energy": -16,
      "barrier": 63,
      "error": 1
    },
    {
      "product": "C#CCB(N)S",
      "reaction_energy": -34,
      "barrier": 65,
      "error": 1
    },
    {
      "product": "N=BC/C=C/S",
      "reaction_energy": -15,
      "barrier": 66,
      "error": 1
    },
    {
      "product": "NB1C=C1C=S.[H][H]",
      "reaction_energy": 25,
      "barrier": 71,
      "error": 1,
      "type": "loss of hydrogen"
    }
  ]
}

{
  "reactant": "CN/C(C)=N/N.F[C@H]1O[C@]1(F)Br",
  "reactions_kcal_mol": [
    {
      "product": "C/C(=N\\N)N(C)C(F)(Br)C=O.F",
      "reaction_energy": -25,
      "barrier": 24,
      "error": 1
    }
  ]
}

{
  "reactant": "C/C(Cl)=C(\\C)CPSN",
  "reactions_kcal_mol": [
    {
      "product": "C/C(Cl)=C(\\C)CP=S.N",
      "reaction_energy": 0,
      "barrier": 42,
      "error": 1,
      "type": "loss of ammonia"
    },
    {
      "product": "C[C@H](Cl)[C@@]1(C)CPSN1",
      "reaction_energy": -11,
      "barrier": 67,
      "error": 1
    }
  ]
}

{
  "reactant": "COC/[NH+]=C(/C)SC",
  "reactions_kcal_mol": [
    {
      "product": "COCNC(C)=S.[CH3+]",
      "reaction_energy": 79,
      "barrier": 79,
      "error": 2,
      "type": "dissociation"
    },
    {
      "product": "C=C([NH2+]COC)SC",
      "reaction_energy": 21,
      "barrier": 80,
      "error": 1,
      "type": "[1,3] hydrogen shift"
    },
    {
      "product": "C.CS/C(C)=[NH+]\\C=O",
      "reaction_energy": 4,
      "barrier": 93,
      "error": 1,
      "type": "loss of methane"
    },
    {
      "product": "C/[NH+]=C(/C)SC.C=O",
      "reaction_energy": 6,
      "barrier": 105,
      "error": 1,
      "type": "loss of formaldehyde"
    }
  ]
}

{
  "reactant": "CNC1C=C1N.N#CC(N)=C=S",
  "reactions_kcal_mol": [
    {
      "product": "CN[C@H]1C(=N)[C@@H]1[C@@](N)(C#N)C=S",
      "reaction_energy": -37,
      "barrier": 34,
      "error": 2,
      "type": "addition"
    },
    {
      "product": "CN(C(=N)C(N)=C=S)C1C=C1N",
      "reaction_energy": -21,
      "barrier": 41,
      "error": 1,
      "type": "addition"
    }
  ]
}


to be very honest my knowledge  about German language are not so great, I mean I can say that I speak some German, as basic conversation, but unfortunately for the moment I’m not able to lead a Walking & culture (Wandern und Kultur) tour on our nice mountain villages, but I think that I manage this type of tour very well in English 😉 Luckily Erika and Marcel spoke English, and like this we enjoyed our tour 🙂

-- numbers from a calculation --
=====
Easiest reactions found, calculated (gas phase, electronic energies; reactants and products apart)

reaction, barrier, reaction energy (kcal/mol)
CC1C(C=O)=C1/C=C\O -> C[C@@H]1/C(=C/C=O)[C@H]1C=O | 32.0 ± 0.4 | -11.2 ± 0.4
CC1C(C=O)=C1/C=C\O -> C=CC(=C=CCO)C=O | 51.5 ± 0.4 | -3.1 ± 0.4
CC1C(C=O)=C1/C=C\O -> CC1C(=C=O)/C1=C\CO | 56.7 ± 0.4 | +9.8 ± 0.4
CC1C(C=O)=C1/C=C\O -> C[C@@H]1C2=CO[C@H]3[C@@H](O)[C@]213 | 86.5 ± 0.4 | +45.3 ± 0.5
CC12CCC1=NOC2(O)O -> CC1(C(=O)O)CC/C1=N/O | 27.5 ± 0.7 | -19.3 ± 0.7
CC12CCC1=NOC2(O)O -> CC12CCC1=NOC2=O.O | 39.8 ± 0.7 | +1.4 ± 0.7
CC12CCC1=NOC2(O)O -> C[C@@]1(C(=O)O)CC[C@H]1N=O | 42.5 ± 0.7 | -3.0 ± 0.7
CC12CCC1=NOC2(O)O -> CC1=C(NOC(=O)O)CC1 | 49.8 ± 0.7 | -7.2 ± 0.7
C=Cc1cc(=O)cco1 -> O=C1C=COC2=CCC12 | 52.2 ± 0.4 | +25.5 ± 0.4
C=Cc1cc(=O)cco1 -> C#CC=C.O=C=CC=O | 79.1 ± 0.4 | +59.6 ± 0.4
C=Cc1cc(=O)cco1 -> C#C.C=CC(=O)C=C=O | 84.0 ± 0.4 | +58.4 ± 0.4
C=Cc1cc(=O)cco1 -> C=CC1=CC(=O)C1C=O | 86.8 ± 2.0 | +24.2 ± 0.4
O=C(F)C(O)F.PC1=C(Cl)P(S)N1 -> O=C([C@@H](O)F)[C@]1(Cl)P(S)N[C@@]1(F)P | 24.2 ± 0.9 | -11.9 ± 0.9

* * *

Easiest reactions found, calculated (gas phase, no zero-point energy; reactants and products apart; closed-shell steps only; from a machine-learned potential)

Reactant: CC(C)(C)C1C[S+]1[C-](Cl)Cl
Product: C=CC(C)(C)C.S=C(Cl)Cl
Barrier: 7 ± 1 kcal/mol
Reaction energy: -32 ± 1 kcal/mol

Reactant: CC(C)(C)C1C[S+]1[C-](Cl)Cl
Product: CC(C)(C)C1C[S+](Cl)[C-]1Cl
Barrier: 36 ± 1 kcal/mol
Reaction energy: -32 ± 1 kcal/mol

Reactant: CC(C)(C)C1C[S+]1[C-](Cl)Cl
Product: CC(C)(C)C(Cl)CS[C]Cl
Barrier: 38 ± 2 kcal/mol
Reaction energy: -19 ± 1 kcal/mol


Reactant: CN[C@@]1(OC)/C(=C/O)[C@@H]1C
Product: CC/C(C=O)=C(/NC)OC
Barrier: 33 ± 1 kcal/mol
Reaction energy: -40 ± 1 kcal/mol

Reactant: CN[C@@]1(OC)/C(=C/O)[C@@H]1C
Product: C=O.CNC1=C(CO)C1C
Barrier: 58 ± 1 kcal/mol
Reaction energy: 25 ± 1 kcal/mol

Reactant: CN[C@@]1(OC)/C(=C/O)[C@@H]1C
Product: C/N=C1\C(=C\O)C1C.CO
Barrier: 61 ± 1 kcal/mol
Reaction energy: 20 ± 1 kcal/mol


Reactant: C[C@@H]1C[C@H](S)CS[C@@H]1O
Product: C[C@@H](C=O)C[C@H](S)CS
Barrier: 52 ± 1 kcal/mol
Reaction energy: 13 ± 1 kcal/mol

Reactant: C[C@@H]1C[C@H](S)CS[C@@H]1O
Product: C[C@H](C[C@@H](C)S)C(O)=S
Barrier: 81 ± 2 kcal/mol
Reaction energy: 4 ± 1 kcal/mol

Reactant: C[C@@H]1C[C@H](S)CS[C@@H]1O
Product: CS[C@H](O)[C@H](C)CC=S
Barrier: 84 ± 1 kcal/mol
Reaction energy: 23 ± 1 kcal/mol

Reactant: C[C@@H]1C[C@H](S)CS[C@@H]1O
Product: C=C(S)C[C@@H](C)[C@@H](O)S
Barrier: 86 ± 2 kcal/mol
Reaction energy: 21 ± 1 kcal/mol

Reactant: C[C@@H]1C[C@H](S)CS[C@@H]1O
Product: CCCC(S)CSC=O
Barrier: 97 ± 1 kcal/mol
Reaction energy: 9 ± 1 kcal/mol

Reactant: C[C@@H]1C[C@H](S)CS[C@@H]1O
Product: CC(C)C(O)SCC=S
Barrier: 102 ± 1 kcal/mol
Reaction energy: 23 ± 1 kcal/mol


Reactant: CC(=O)[C@@](C)(O)C[C@@H](O)F
Product: CC(=O)C(C)(O)CC=O.F
Barrier: 40 ± 1 kcal/mol
Reaction energy: 13 ± 1 kcal/mol

Reactant: CC(=O)[C@@](C)(O)C[C@@H](O)F
Product: C[C@]1(O)C[C@H](F)O[C@]1(C)O
Barrier: 47 ± 1 kcal/mol
Reaction energy: -2 ± 1 kcal/mol

Reactant: CC(=O)[C@@](C)(O)C[C@@H](O)F
Product: C[C@]1(O)O[C@@]1(C)C[C@@H](O)F
Barrier: 55 ± 1 kcal/mol
Reaction energy: 19 ± 1 kcal/mol

Reactant: CC(=O)[C@@](C)(O)C[C@@H](O)F
Product: CC(=O)C(C)(O)/C=C/O.F
Barrier: 59 ± 1 kcal/mol
Reaction energy: 22 ± 1 kcal/mol

Reactant: CC(=O)[C@@](C)(O)C[C@@H](O)F
Product: C=C(CC(O)F)C(C)=O.O
Barrier: 75 ± 1 kcal/mol
Reaction energy: 16 ± 1 kcal/mol

Reactant: CC(=O)[C@@](C)(O)C[C@@H](O)F
Product: CC(=O)/C(C)=C\C(O)F.O
=====

My guests on middle of May, 16-21 May, were coming from Berlin, Erika and Marcel, and as you may see from photos below, we did a nice tour on our mountain villages from Bran county area, milking cows (thanks Joana and Breaza! ), making cheese on a local pension, and not the last having interesting conversations with local people which we meet on our walks.

The man working on metal, from the top of the page, is born is 1929, named Nicolae, and he live on Simon village. During the second world war he was a boy of 14 years old, working in a sheep farm near Ciucas mountains, in Bratocea pass. When at the end of the war the German troupes start to retreat because the Russians were coming, the need food. And they stop to the sheep farm where Nicolae from Simon village was working helping the shepherds. They ask for 3 cows, 12 sheep and a lot of cheese. Even if was a war, they pay for the cows, sheep and cheese, and they follow their way… When the Russian soldiers arrive, they didn’t ask about the animals or cheese, they confiscate all what Nicolae and the shepherds have, and were gone….

The page is interrupted here by a data listing:
~~~
Computed reactions and their energies (gas phase, electronic energies; reactants and products apart; ±0.7 kcal/mol)

C=CCP[CH:3]=[CH2:4].CC1=[C:1]=NN[CH2:2]1>>C=CCP[CH2:3][CH2:4][c:1]1n[nH][cH:2]c1C
broken C2–H5; formed C1–C4, H5–C3
ΔE -114.2 kcal/mol


C[C:2](CO)(/N=C\[CH3:1])[Cl:3]>>C/[C:2](CO)=N\C=[CH2:1].[ClH:3]
broken C1–H4, C2–Cl3; formed Cl3–H4
ΔE +13.8 kcal/mol
~~~
The page goes on here.

This was one of the stories what we listen on our walking days from South East of Transylvania … At the end of his story Nicolae said: „Niste domni Nemtii domne‘ niste domni, au cerut mancare si au platit-o, si asa iti dai seama de cultura unui popor, pe cand Rusii au confiscat tot ….“ / „The  Germans were gentlemen, demanded food and paid for it, so you realize what is the level of the culture of a country, while the Russians had confiscated all ….“

And I think he was perfectly right…

Best regards from Brasov,

Dear Iulian , sorry. I haven’t wrote you immediately to your mails. I received an read them all ! Thank our for all your efforts. I had to laugh to see us unsporty Eberls on your
super interne-space. Thanks by the way!
The pictures are lovely. I haven’t had time to select mine…yet. Bucaresti was interesting especially the house of people, but the city is really exhausting! we were glad to spend there only 1 day. We are back in Berlin and evrey day life has us back, but I’m telling everyone about this interesting and beautiful land(scape of) Romania and of course about you!
I’d plan to come back maybe with some friends next year.
Take care.
Best regards Erika & Marcel Eberl – Berlin, May 2011